January 4 – Mercury enters Sagittarius

This is a fantastic time for acquiring knowledge, especially in philosophical and spiritual fields. It’s the perfect moment not only to reflect on how you live but also to gain a deeper understanding of the world’s structure and your place in it. Channel Mercury’s curious energy in the right direction, and this month may bring growth and depth.


However, remember to consider different perspectives; otherwise, you might fixate on something specific and exhaust those around you with your beliefs. Focus on expanding your worldview and share your insights only when asked—unsolicited advice is rarely welcome.

January 13 – Full Moon in Gemini

The full moon is not an auspicious day, so avoid planning anything important. The lunar energy will be intense, and since it governs the mind, there’s a risk of overexertion. Be mindful of the information you consume, limiting the flow from social media and conversations. Instead, attend a yoga session, chant kirtan, dance, or meditate on the Moon at home.

____________
Calculated reactions, lowest barriers found (gas phase, electronic energies; reactants and products apart; from a machine-learned potential)

{"reactant": "C=NCC#CN.NC1NSC1=S", "reactions_kj_mol": [{"product": "C=NCC(=C=N)[C@]1(S)SN[C@H]1N", "reaction_energy": -110, "barrier": 84, "error": 4, "type": "addition"}]}

* * *

{"reactant": "C=C(C)C(C)(Cl)/C=C/C", "reactions_kj_mol": [{"product": "C=C/C=C(\\C)C(=C)C.Cl", "reaction_energy": 51, "barrier": 187, "error": 3, "type": "loss of hydrogen chloride"}, {"product": "C=C(C)C(=C)/C=C/C.Cl", "reaction_energy": 64, "barrier": 196, "error": 3, "type": "loss of hydrogen chloride"}, {"product": "C=C1C[C@H](CC)[C@@]1(C)Cl", "reaction_energy": 12, "barrier": 267, "error": 9}, {"product": "C=C1C[C@H](C)C[C@@]1(C)Cl", "reaction_energy": -74, "barrier": 284, "error": 9}, {"product": "C#CC.CC/C=C(\\C)Cl", "reaction_energy": 151, "barrier": 305, "error": 3}, {"product": "C=C=C.CC/C=C(\\C)Cl", "reaction_energy": 157, "barrier": 310, "error": 3}, {"product": "C=C(C)[C@]1(Cl)C[C@H]1CC", "reaction_energy": 31, "barrier": 352, "error": 9}]}

* * *

{"reactant": "COC/C=C1/CC2=C1C2[SiH3]", "reactions_kj_mol": [{"product": "C=C1C(=C=CCOC)C1[SiH3]", "reaction_energy": -165, "barrier": 117, "error": 3, "type": "ring opening"}, {"product": "C=C[C@H]1CC2=C1[C@@H]2[SiH3].C=O", "reaction_energy": 42, "barrier": 207, "error": 3, "type": "loss of formaldehyde"}]}

* * *

Isomers by computed energy, kJ/mol (gas phase, no zero-point energy; best shapes found)

N[Si@]1(CO)CSP2CNC[C@@H]21  0
C=NC[C@H]1PSC[Si@]1(N)CO  72 ± 3
C=NC[C@@H](PSC)[Si@@]1(N)CO1  121 ± 3
C=NC/C=P/SC[SiH](N)CO  202 ± 3

---

C[C@@H](C1=CC=CC1)[C@H](C)F  0
C=C(F)C(C)C1=CCCC1  24 ± 3
C[C@H]1[C@]2(C=CCC2)[C@@]1(C)F  53 ± 3

---

C[C@H]1[C@@H](CO)CC[C@H]1C  0
CC(C)[C@H](C)[C@H](C)C=O  15 ± 2
C=C(CO)C(C)C(C)C  63 ± 2
CC(C)[C@H](C)[C@@]1(C)CO1  87 ± 2

---

CC1=C(C(=S)Br)[C@H](Cl)[C@H]1C  0
C/C=C(C)/C(=C/Cl)C(=S)Br  10 ± 3
C=C[C@]1(C)/C(=C/Cl)[C@@]1(S)Br  117 ± 3

---

C=C/C=C(\C=C\C)C(C)=O  0
C#CCC(C)/C=C/C(C)=O  68 ± 2
C=C=CC(/C=C/C)C(C)=O  78 ± 2
C=C=CC(/C=C/C)=C(\C)O  91 ± 2

---

CCC(C)CS[SiH3]  0
CCC([SiH3])(S)CC  68 ± 2
CCC(C)([SiH3])CS  72 ± 2

---

C=CC(C)(O[SiH3])SCC  0
CCS/C(C)=C(/[SiH3])CO  106 ± 3
CCOCC([SiH3])C(C)=S  111 ± 3
CCS[C@]1(C)OC[C@@H]1[SiH3]  138 ± 3

---

C[C@H]1CSN[C@@H]1CN  0
C=C(C)C(CN)NS  73 ± 2
CC1(C)NCC1NS  97 ± 2
C[C-]1C[NH2+]CC1NS  318 ± 2

---

CC(C=S)CF  0
FCCCC=S  4 ± 2
F/C=C/CCS  7 ± 2
FC[C@H]1C[C@H]1S  31 ± 2

---

CC(C)N(O)C(=O)F  0
CC(C)N1OC1(O)F  90 ± 2
CC(C)/[N+]([O-])=C(/O)F  91 ± 2

* * *

Loss of hydrogen, calculated (gas phase, no zero-point energy; products apart, ions in contact; closed-shell steps only; ±0.02 eV)

reaction energy, barrier in eV
N#[N+]c1cccc(CO)c1>>N#[N+]c1cccc(C=O)c1.[H][H]  1.30  4.26
COC(S)C(C)C>>COC(=S)C(C)C.[H][H]  0.77  3.26
CO/C(C)=C(/N)[SiH3]>>C=C(OC)C(=N)[SiH3].[H][H]  1.36  2.89
CC(C)C(N)(Cl)CO>>CC(C)C(N)(Cl)C=O.[H][H]  1.42  4.20
CN[C@@H](C)[C@@H](C)N>>C/N=C(\C)C(C)N.[H][H]  1.17  4.32
FC1=C(S)C1>>FC1=CC1=S.[H][H]  0.98  2.61
C=C=C(N)OC>>C#CC(=N)OC.[H][H]  1.02  2.98
CC[C@@](C)(S)[Si@H](C)O[SiH3]>>CC[C@]1(S)C[SiH2]O[Si@H]1C.[H][H]  0.62  3.31
____________
(end of the data)


A wonderful practice is chanting the mantra for the Moon:

Om Chandraya Namaha


January 14 – Sun enters Capricorn

This is often a contentious topic due to different astrological systems, but I prefer to rely on astronomical data reflecting the planets’ actual positions.


Capricorn brings us focus, determination, and resilience. It’s the perfect time to thoroughly plan for the year ahead, especially financially. You’ll feel an energy boost to begin implementing your plans.


This is also a good time to strengthen bonds, particularly within your family. In general, it’s a moment to get serious about life. Work on cultivating qualities like responsibility, discipline, and care for others.


January 21 – Retrograde Mars returns to Gemini

Mars feels a bit more at ease in Gemini, even in retrograde motion. The energy becomes livelier, sparking a desire for action, excitement, and ease. By the end of January, you’ll feel a wave of energy—make sure to use it wisely. Return to your projects with renewed effort.

Calculated reactions and barriers (gas phase, electronic energies; products apart)

reactant: C=C(C(=S)C=O)[C:1]1([OH:2])C[NH:3]1
product: C=C(C(=S)C=O)[C:1](C[NH2:3])=[O:2]
bonds: broken C1–N3, O2–H4; formed N3–H4
reaction energy: -79 ± 3 kJ/mol
barrier: 173 ± 3 kJ/mol

reactant: C=C(C(=S)C=O)[C:1]1(O)N[CH2:2]1
product: C=C(C(=S)C=O)[C-:1](O)[NH+]=[CH2:2]
bonds: broken C1–C2
reaction energy: +75 ± 3 kJ/mol
barrier: 188 ± 9 kJ/mol

reactant: O=[CH:3]C(C(C1(O)CN1)=[CH2:1])=[S:2]
product: O=[C:3]1/C(=C(/C2(O)CN2)[CH3:1])[S:2]1
bonds: broken C3–H4; formed C1–H4, S2–C3
reaction energy: +14 ± 3 kJ/mol
barrier: 202 ± 3 kJ/mol

reactant: C=[C:1](C(C=O)=[S:2])[C:3]1(O)C[NH:4]1
product: C=[C:1]=C(C=O)[SH:2].O[C:3]1=[N:4]C1
bonds: broken C1–C3, N4–H5; formed S2–H5
reaction energy: +169 ± 3 kJ/mol
barrier: 225 ± 3 kJ/mol

reactant: C=C(C(=S)C=O)[C:1]1(O)[CH2:2][NH:3]1
product: C=C(C(=S)C=O)/[C:1](O)=[N:3]/[CH3:2]
bonds: broken C1–C2, N3–H4; formed C2–H4
reaction energy: -74 ± 3 kJ/mol
barrier: 274 ± 3 kJ/mol

---

reactant: C=NC(C)(C)[B:1](CC)S[CH2:2][F:3]
product: C=NC(C)(C)[B-:1](CC)([S+]=[CH2:2])[F:3]
bonds: broken C2–F3; formed B1–F3
reaction energy: -31 ± 3 kJ/mol
barrier: 125 ± 3 kJ/mol

reactant: C=NC(C)(C)[B:1](CC)[S:2][CH2:3]F
product: C=NC(C)(C)[BH:1]CC.F[CH:3]=[S:2]
bonds: broken B1–S2, C3–H4; formed B1–H4
reaction energy: +200 ± 3 kJ/mol
barrier: 209 ± 3 kJ/mol

reactant: C=N[C:1](C)(C)[B:2](SCF)[CH2:3][CH3:4]
product: C=N[C:1](C)(C)[CH2:3][B:2](SCF)[CH3:4]
bonds: broken C1–B2, C3–C4; formed C1–C3, B2–C4
reaction energy: -24 ± 3 kJ/mol
barrier: 266 ± 3 kJ/mol
Back to the piece.


Retrograde energy will still bring lessons, possibly resurfacing unresolved conflicts or relationship issues. Approach them with wisdom and patience, express gratitude, and let them go. Reflect on the lessons to ensure better outcomes in the future.


January 24 – Mercury enters Capricorn

This is when the real action begins. Mercury and Saturn are good friends, so focus sharpens, and with the right approach, you can make significant progress. Take advantage of this cosmic gift by scheduling important tasks during this period. Things will flow smoothly, fueled by your heightened energy and determination.


However, overemphasis on career can make communication overly serious or rigid. Stay mindful and approach others with kindness and openness—it may require some effort but will be worth it.


January 28 – Venus enters Pisces

This is a wonderful position for Venus, as Pisces is its sign of exaltation. However, in this case, it will conjoin Rahu. I’ve discussed this in my “6 Key Events of 2025 You Need to Know,” but the main idea is clear: irresistible romantic temptations may arise. It’s essential to stay grounded and avoid making impulsive decisions in relationships that you might regret later.


Instead, channel this energy into creativity. This period offers fertile ground for artistic endeavors. Cultivate blissful energy, and this time will bring incredible results and a sense of true love. Let go of illusions and dive deep into your heart.


January 29 – New Moon in Capricorn

I always repeat this, yet it seems to surprise people every time: the new moon is a highly inauspicious day. The Moon provides no support, so avoid starting or planning anything important.


This day is ideal for cleansing—your space, body, and mind. Spend it tidying up your home, walking in nature, or meditating.


I’ve got an excellent YouTube video explaining lunar cycles and more—check it out and use it for your benefit!